A Do-It-Yourself Guide for the Small Business Owner
A high search engine ranking for your site is essential. At least 85% of people searching for goods and services online find them through search engines.
To raise your site's ranking on search engines, you can hire a company to do it for you. There's an entire search engine optimization (SEO) business that will happily take your money. Search engine optimization is simpler than it's made out to be, and there are lots of steps which you can do to increase the rank of your site.
1. The content of your site is essential. Search engines check to find out if search words appear near the top of the page and their frequency on the page. You must first decide what the keywords your customers search with. Think about the site from the perspective of a possible customer and try to comprehend what they'd be searching for on the net. Aim to have 100-250 words on each page with these keywords used as frequently as possible. Those identical important words should be included in the title tag of your coding, but keep it to six words or less. (this is the colored bar at the top of the page).
2. Link Popularity. This is a factor that is very important in search engine ranking. Just about all the search engines use link popularity to rank sites. Inbound links matter most, and highly ranked sites linking to your website are worth more that lower ranked sites. If you can provide content that other sites want to connect to, then you'll move up in the rankings. This means that you might need to actively solicit links to your articles and write articles for other sites.
3. Proper Page Structure. This can be tricky for individuals that do not know HTML, but it truly isn't that complex. Your pages must be coded properly so they're easier for the search engines to index. Your website must have easy to follow text navigation, and you should avoid using Flash to construct your whole page as it makes the site harder to index. If you desire dynamics on your page created by other languages like JavaScript, you need to have these codes in external files. There's also an html validation tool in http://validator.w3.org/ that's useful. Errors in programming code and erroneous html may keep the search engine spiders from indexing your web pages. Keep coding clean and easy.
4. META Tags. This may seem like something from a science fiction film, but it's extremely simple code which needs to be included on your website because its makes it more inviting to the search engine spiders that crawl the world wide web.
5. Don't Cheat. Don't attempt to'spam' the search engines by adding invisible keywords repeated countless times or by repeating keywords in META tags. The motors are getting smart and will penalize you for this. They might even drop your website all together.
6. Patience, Patience, Patience! It may take weeks for the search engines to re-index and re-rank your website once you've made changes or if you've got a new website. Search engines are smart, but they taken time to sort through the huge amounts of information that is thrown at them. If you're patient, you'll see results.
7. Lots of the major search engines still include a free submission section for their own listings. It can take 6-8 weeks (or more) for your listings to appear, but Google, AltaVista and Yahoo still accept free submissions. Since search engine ranking is crucial for success on the world wide web, you might want to budget for search engine optimization and think about paid listings (Yahoo), or pay-per-click advertisements on Google.
Good website design is a balance between what seems great and optimizing your website for search engines. Your content has to be good enough so that other sites want to link to it while at the same time include keywords that will draw potential customers. In addition, you have to have your website built correctly and take the opportunity to handle it and keep it fresh. Now you're well on your way to getting a high ranking website on Google.

One line further down contains "C=CC(PC1=CCC1)C1SS1". Quote it in full.

Computed activation energies (gas phase, no zero-point energy; relative to separate molecules; closed-shell steps only; machine-learned potential)

**CSC1=C(C)CC1C**

| product | barrier (kcal/mol) |
|---|---|
| C=C(C)/C(=C/C)SC | 34.0 ± 0.6 |
| C=C(C)/C(=C\C)SC | 38.9 ± 0.6 |

---

**CCC[C@@](C)(NC)[C@@H](C)O**

| product | barrier (kcal/mol) |
|---|---|
| CCCC(C)([NH2+]C)[C-](C)O | 74.2 ± 0.7 |
| CC=O.CCCC(C)NC | 94.0 ± 0.7 |
| C.CCCC(C)(C=O)NC | 95.2 ± 0.7 |
| C/N=C(/C)C(C)O.CCC | 104.2 ± 0.7 |
| C/N=C(\C)C(C)O.CCC | 105.6 ± 0.7 |
| CCCC(NC)C(C)(C)O | 124.2 ± 0.7 |

---

**CC1[NH+]=CC([S-])=P1**

| product | barrier (kcal/mol) |
|---|---|
| C/C=P/C(=S)C=N | 31.2 ± 2.1 |
| CC1N=CC(=S)P1 | 61.1 ± 2.1 |

---

**CNSN(C)O.S/N=C1\CO1**

| product | barrier (kcal/mol) |
|---|---|
| CO/C(=N/S)N(C)SN(C)O | 55.3 ± 0.8 |

---

**CS[C@@H]1[C@H](C)CN1O**

| product | barrier (kcal/mol) |
|---|---|
| C/[S+]=C/C(C)C[N-]O | 47.9 ± 2.1 |
| CS[C@H]1N=C[C@H]1C.O | 62.5 ± 0.6 |
| CSC(N=O)C(C)C | 93.6 ± 0.6 |

---

**C=C=CC1SS1.PC1=CCC1**

| product | barrier (kcal/mol) |
|---|---|
| C=C[C@@H](C1SS1)[C@H]1CCC1=P | 24.2 ± 0.8 |
| C=C(CC1SS1)C1CCC1=P | 28.0 ± 0.8 |
| C=CC(PC1=CCC1)C1SS1 | 29.6 ± 2.1 |
| PC1(CC#CC2SS2)CCC1 | 33.6 ± 0.8 |
| C=C(CC1SS1)C1(P)C=CC1 | 35.3 ± 0.8 |
| C=C[C@@H](C1SS1)[C@@]1(P)C=CC1 | 35.8 ± 0.8 |

| C=CC(PC1=CCC1)C1SS1 | 29.6 ± 2.1 |